Burnout: Symptoms, Treatment, Prevention

Brief overview Symptoms: Deep exhaustion, no possibility to “switch off”, psychosomatic complaints, feeling of lack of recognition, “duty by the book”, aloofness, cynicism, loss of performance, depression if necessary. Treatment: Various methods, psychotherapy, behavioral therapy, body therapy, learning of relaxation techniques, if necessary medication against depression Course of the disease and prognosis: Good chances of … Burnout: Symptoms, Treatment, Prevention

Anti-Stress Cubes – What is that exactly? | Reduce stress – help through physiotherapy

Anti-Stress Cubes – What is that exactly? There are so-called anti-stress cubes. These are cubes that are so small that they can be held very well between thumb and index finger and are hardly noticeable. On the surfaces of the cube there are different unevennesses, e.g. a small switch, a small half marble or elevations … Anti-Stress Cubes – What is that exactly? | Reduce stress – help through physiotherapy


Symptoms Burnout is a state of vital, psychological, cognitive and physical exhaustion. The syndrome manifests itself in: Exhaustion (leading symptom). Alienation from work, Reduced commitment, Cynical attitude, Dissatisfaction, Inefficiency. Emotional problems: Depression, irritability, aggression. Low motivation Psychosomatic complaints: Fatigue, headaches, digestive problems, sleep disturbances, nausea. Despair, helplessness, declining performance. Flat emotional life, social restriction, despair. … Burnout

Ayurveda: Treatment, Effects & Risks

As the oldest known health teaching in the world, Ayurveda can look back on a long tradition. Developed during the time of Vedic culture in ancient India, it exerted significant influence on Egyptian medicine as well as Chinese medicine, among others. Its individual approach to the body and mind of each patient makes it a … Ayurveda: Treatment, Effects & Risks

Pregnenolone: Function & Diseases

<<<
Computed reactant, transition state and product (gas phase, electronic energies; ±0.6 kcal/mol)

C=C/C(=C/C(C)C)NO → CC(C)C1CC=C1NO (ring closure (ring of 4))

Reactant (Å):
C 1.528 -1.219 -2.629
C 0.339 -0.693 -2.324
C -0.032 -0.213 -0.983
C 0.380 -0.810 0.147
C 0.123 -0.372 1.569
C 0.680 1.023 1.858
C -1.354 -0.453 1.955
N -0.919 0.912 -0.906
O -0.750 1.743 -2.065
H 1.737 -1.588 -3.622
H 2.319 -1.279 -1.893
H -0.410 -0.582 -3.097
H 0.947 -1.723 0.014
H 0.662 -1.077 2.207
H 0.153 1.769 1.267
H 0.550 1.266 2.914
H 1.741 1.080 1.623
H -1.770 -1.434 1.731
H -1.478 -0.265 3.022
H -1.930 0.298 1.415
H -1.877 0.592 -0.989
H -0.363 2.540 -1.694

Transition state (Å), 37.7 kcal/mol above it:
C 1.641 -0.756 -1.768
C 0.385 -0.321 -2.279
C -0.390 -0.147 -1.164
C 0.222 -0.908 -0.110
C 0.303 -0.502 1.342
C 1.195 0.724 1.527
C -1.076 -0.247 1.961
N -1.497 0.705 -0.975
O -1.956 1.195 -2.232
H 2.253 -1.490 -2.288
H 2.186 -0.112 -1.096
H 0.098 -0.238 -3.317
H 0.298 -1.966 -0.313
H 0.756 -1.339 1.879
H 0.817 1.560 0.936
H 1.221 1.029 2.573
H 2.216 0.517 1.209
H -1.762 -1.073 1.771
H -0.985 -0.125 3.041
H -1.509 0.667 1.557
H -2.285 0.199 -0.590
H -1.858 2.145 -2.141

Product (Å), at 0.9 kcal/mol:
C 1.379 -1.050 -1.199
C 0.605 -0.079 -2.069
C -0.421 -0.019 -1.211
C 0.181 -0.965 -0.194
C 0.462 -0.427 1.206
C 1.077 0.967 1.183
C -0.814 -0.425 2.040
N -1.614 0.697 -1.131
O -1.960 1.223 -2.409
H 1.536 -2.044 -1.620
H 2.323 -0.684 -0.792
H 0.796 0.372 -3.029
H -0.358 -1.916 -0.116
H 1.175 -1.115 1.672
H 0.367 1.689 0.781
H 1.343 1.279 2.193
H 1.978 1.007 0.570
H -1.252 -1.422 2.099
H -0.618 -0.083 3.056
H -1.553 0.250 1.603
H -2.382 0.096 -0.859
H -1.977 2.171 -2.252

Bond lengths, start to saddle to product (Å; atoms in order): C1-C4 3.03, 2.19, 1.57


O=C[C@@H]1C[C@@H]1CCl → O/C=C\C/C=C/Cl

Reactant (Å):
O 2.108 0.334 0.606
C 1.687 -0.446 -0.219
C 0.392 -0.293 -0.918
C -0.285 1.055 -0.891
C -0.865 -0.057 -0.089
C -0.789 -0.018 1.402
Cl -0.719 -1.679 2.072
H 2.270 -1.342 -0.488
H 0.262 -0.917 -1.790
H -0.800 1.374 -1.783
H 0.257 1.818 -0.350
H -1.746 -0.542 -0.484
H -1.674 0.448 1.824
H 0.102 0.498 1.746

Transition state (Å), 38.1 kcal/mol above it:
O 1.713 0.262 0.865
C 1.635 -0.299 -0.290
C 0.602 -0.049 -1.167
C -0.504 0.911 -0.855
C -1.019 -0.144 0.043
C -0.738 -0.089 1.415
Cl -1.200 -1.482 2.381
H 2.355 -1.079 -0.534
H 0.518 -0.658 -2.057
H -1.129 1.144 -1.709
H -0.177 1.803 -0.329
H -1.499 -1.005 -0.398
H -0.937 0.849 1.923
H 0.582 0.065 1.351

Product (Å), at 5.7 kcal/mol:
O 1.939 -0.366 0.756
C 1.844 -0.276 -0.595
C 0.787 0.132 -1.302
C -0.524 0.597 -0.721
C -1.069 -0.324 0.334
C -1.369 0.085 1.564
Cl -1.997 -0.974 2.774
H 2.764 -0.578 -1.075
H 0.904 0.147 -2.375
H -1.256 0.664 -1.528
H -0.430 1.605 -0.307
H -1.209 -1.365 0.069
H -1.252 1.105 1.899
H 1.070 -0.222 1.146

Changing bonds at start, saddle and product (Å; atoms numbered as listed): C3-C5 1.52, 2.02, 2.52; C6-H14 1.08, 1.33, 2.49; O1-H14 2.31, 1.25, 0.96
>>>

Pregnenolone, the precursor of various steroid hormones, was used to successfully treat rheumatic diseases as early as 1940. It is one of the hormones that effectively increase brain power and is considered the anti-aging agent par excellence. Since the 1980-ies, it has been more and more replaced by cortisone, which, unlike pregnenolone, has many harmful … Pregnenolone: Function & Diseases

Psychosomatics: Treatment, Effects & Risks

Psychosomatics is a special branch of human medicine. The school is based on a way of looking at things, according to which mental characteristics can also indirectly or directly influence physical health. There is thus an inseparable connection between psyche (mind) and body. The therapy of psychosomatic diseases requires a holistic treatment concept consisting of … Psychosomatics: Treatment, Effects & Risks